What is Self Sabotage?

On 29th May at 8pm, Ali & Vicky will be hosting a free webinar called Unlearning Self Sabotage, but what actually is it?!

Self Sabotage... sounds like something you'd only do if you really had it in for yourself right?  Maybe some obvious things have sprung to mind, like wracking up a massive debt on nothing in particular, or staying in a relationship you know is toxic.  But this blanket term actually refers to a vast range of behaviours, many of which we have been doing our whole lives without even realising that they are holding us back.  They are so ingrained in our conditioned behaviour that we don't know that we have the option to do something else! 

Next comes a data listing. The article continues afterwards.
/*
Calculated reaction energies (gas phase, electronic energies; relative to separate molecules; from a machine-learned potential, ±0.7 kcal/mol)

reactant: C=C(Cl)C(C)=S.[O-]C1=C[SH+]S1
product: C/C([S-])=C(/Cl)CC1[SH+]SC1=O
reaction energy: -0.1 kcal/mol

* * *

reactant: CCN1O[C@H]1[C@H](C)Cl
product: C/C=N/[C@@H](O)[C@H](C)Cl
reaction energy: -45.4 kcal/mol

-----

Calculated relative energies of isomers, kcal/mol (gas phase, no zero-point energy; best shapes found)

isomer,energy
CNOC(=N)OCCC(C)=O,0.0
C=C1CCOC(N)(ONC)O1,7.3 ± 0.8
C=C=CCOC(N)(O)ONC,32.7 ± 0.8

isomer,energy
O=C=C=C1CCO1,0.0
O=C=CC1=CCO1,1.1 ± 0.3
O=C=C=C=CCO,9.2 ± 0.3
OC#CC1=CCO1,33.7 ± 0.3
*/

Before you read on to find out what they are, let me first say that - if you are engaging in any of these behaviours they are not your fault and they are not actually the problem.  They are a solution that you learned in early life to protect you from something.  They worked at that time, and have been carried forward into adulthood.  They may no longer be working for you and that is what our free webinar is for!

Here is a sample of self-sabotaging behaviour:

'''
Loss of ammonia, calculated barrier and reaction energy (gas phase, no zero-point energy; products apart; closed-shell steps only; from a machine-learned potential, ±0.6 kcal/mol)

(barrier, reaction energy; kcal/mol)
NC(N)(O)CCP | N.N=C(O)CCP | 54 | 7
CN/C=C(\C)NCN | C=N/C(C)=C/NC.N | 58 | 11
CNNCN | C=NNC.N | 60 | 7
C[C@@H]1[C@@H](CO)C1(N)N | C[C@H]1C(=N)[C@@H]1CO.N | 62 | 25
CC(C(=N)N)N(C)SN | CC(C#N)N(C)SN.N | 65 | 13
C=C1CN(N)C1O | C=C1CN=C1O.N | 68 | -16
CC1(N)C(=S)C/C1=N\O | C=C1C(=S)C/C1=N\O.N | 68 | 15
NCC(=C=O)C(O)(O)CON | N.NCC(=C=O)C(O)(O)C=O | 71 | -30
CC[C@@]1(N)CC[C@@H](C)C1 | CCC1=CC(C)CC1.N | 72 | 13
C[C@@H](F)[C@H](N)[C@H](N)S | CC(F)/C(N)=C/S.N | 72 | 10
CC(C)=C(F)OC(C)CN | C=C(C)OC(F)=C(C)C.N | 75 | 13
NS[C@@H]1C[C@@H](N)CO1 | N.NSC1CC=CO1 | 78 | 14
'''

  • Perfectionism: Holding excessively high standards for yourself and feeling inadequate when you are unable to meet them, leading to procrastination and avoidance of pursuing opportunities.
  • Procrastination: Putting off essential or important tasks, often due to fear of failure, success, or uncertainty about how to proceed.  Sometimes with the belief that you are too busy.
  • People-Pleasing: Saying yes when you really mean no!  Prioritising others' needs and opinions over your own, or excessively worrying about what others might think of you and acting in accordance with these worries, often at the expense of yourself.
  • Sabotaging Relationships: Engaging in behaviors that undermine healthy relationships, such as mistrust, jealousy, neediness or aloofness.
  • Setting Unrealistic Goals: Establishing goals that are overly ambitious or unattainable with the expectation that you should be able to achieve them by x time (don't get us wrong, we are all for having and pursuing dreams, with healthy curiousity for what you can make happen given the right conditions and timeframes)
  • Lack of Boundaries: Having no, or too flexible personal boundaries, (see people pleasing!) leading to burnout, resentment, and strained relationships.
  • Overcommitting: Saying yes to too many obligations or responsibilities, which can result in feelings of overwhelm, decreased effectiveness, and the neglecting of self care.  Often when people say they don't have enough time, really they are overcommitted and reprioritisation is required.
  • Self-Handicapping: Intentionally creating obstacles or excuses to justify potential failure, preserving one's self-esteem but hindering success.
  • Escapism/Seeking distractions: Using food, entertainment, social media, or daydreaming to sooth uncomfortable feelings and help you avoid facing challenges, responsibilities and preventing you from engaging in truly beneficial leisure.
  • Financial Self-Sabotage: Engaging in impulsive spending, overspending, or neglecting financial responsibilities, leading to debt or financial insecurity.
  • Lack of Self-Care: Neglecting your physical and/or emotional wellbeing by not prioritising those important activities such as exercise, sleep, time to yourself, pursuing hobbies, or seeking support (often linked to other behaviours like overcommitment and procrastination)
  • Comparison: Comparing yourself unfavourably to others, leading to feelings of failure, inadequacy and damaging your self worth.
  • Avoiding Feedback: Fearing, resisting or dismissing constructive feedback or criticism, thus limiting your chances to learn and grow.
  • Attribution of Success to Luck: Similar to Imposter Syndrome, this self doubting behaviour involves discounting your achievements as luck rather than acknowledging the role you played.  This can be done in conversations with others, or just in conversation with yourself. 

Does any of this sound like you?  

Don't worry - all of us engage in some of this from time to time.  These are techniques that we learnt in childhood and adolescence to help us cope while we navigated life from that more vulnerable perspective.  If adult you would like to unlearn some of your self-sabotaging behaviour then please join us for our free webinar, Weds 29th May (register to join us or to be able to watch the recording, available for 7 days after the event).

In this free webinar we will be exploring:

Root Causes: Learn more about the underlying beliefs and behaviors that perpetuate self-sabotage - how they were formed, why they persist and how to heal them.

Mindset techniques: Learn powerful tools to help you rewire your brain, cultivate new patterns of thinking and bring increased resilience to your life.

Practical Take homes: Leave with actionable tools and exercises to implement immediately, enabling you to begin breaking free from self-limiting behaviors, opening you up to new opportunities and adventures!

Register for the webinar here::